Detroit Federation of Teachers Schedules Runoff Election For January

[numbers from a calculation, not part of this piece]
Calculated relative energies of isomers, kcal/mol (electronic energies, gas phase; best shapes found)

| isomer | energy |
|---|---|
| NC(=S)CC1CCC1 | 0 |
| N=C(S)CC1CCC1 | 11 ± 1 |
| [NH3+]/C([S-])=C/C1CCC1 | 36 ± 1 |

---

| isomer | energy |
|---|---|
| C#CCC1(O)CCCN1 | 0 |
| C#CCC(=O)CCCN | 7 ± 1 |
| C#CCC(O)(CC)N=C | 13 ± 1 |

---

| isomer | energy |
|---|---|
| O=C(Cl)C=C=S | 0 |
| O=C1SC=C1Cl | 8 ± 1 |
| O=C=C(Cl)C=S | 14 ± 1 |
| O=CC(Cl)=C=S | 16 ± 1 |
| O=C=C=CSCl | 27 ± 1 |
| O=C(Cl)C1=CS1 | 36 ± 1 |

---

| isomer | energy |
|---|---|
| CC([SiH3])(Cl)C(=O)S | 0 |
| CC([SiH3])(S)C(=O)Cl | 0 |
| CC([SiH3])OC(=S)Cl | 17 ± 1 |
| CC(O)([SiH3])C(=S)Cl | 18 ± 1 |
| C=C([SiH3])C(O)(S)Cl | 19 ± 1 |
| C[C@]1([SiH3])O[C@]1(S)Cl | 33 ± 1 |

---

| isomer | energy |
|---|---|
| C/N=C1/C=CCCO1 | 0 |
| C=NC1=CCCCO1 | 7 ± 1 |
| C=CCCC(=O)N=C | 7 ± 1 |
| C/N=C1\OC[C@H]2C[C@@H]12 | 9 ± 1 |
| C=N/C=C/CCC=O | 16 ± 1 |
| [CH]/N=C1\CCCCO1 | 42 ± 1 |
| C=N[C-]1CCCC=[O+]1 | 50 ± 2 |

---

| isomer | energy |
|---|---|
| CCC[C@@](O)(CO)[C@@H](C)O | 0 |
| CC[C@@H](O)[C@@](O)(CC)CO | 2 ± 1 |
| CC[C@](CO)(OC)[C@@H](C)O | 14 ± 1 |

---

| isomer | energy |
|---|---|
| CC1C=NO[Si]1(C)C | 0 |
| C=C(/C=N/O)[SiH](C)C | 39 ± 1 |
| C[C@H]1C=NOC[Si@H]1C | 47 ± 1 |
| C[C@H]1C=NOC[Si@@H]1C | 47 ± 1 |
| CC(=C=NO)[SiH](C)C | 53 ± 1 |
| C/C(=C/N=O)[SiH](C)C | 54 ± 1 |
| C[SiH](C)C1(C)C=NO1 | 54 ± 1 |

---

| isomer | energy |
|---|---|
| C[C@@H](F)[C@@H](N)[C@](C)(O)C=N | 0 |
| CO/C(=C\N)[C@H](N)[C@@H](C)F | 14 ± 1 |
| CO[C@@H](C=N)[C@H](N)[C@@H](C)F | 16 ± 1 |

---

| isomer | energy |
|---|---|
| CC(C)=C/N=C\F | 0 |
| C[C@H]1C[C@@H]1/N=C\F | 12 ± 1 |
| C=C(C)/C=N\CF | 13 ± 1 |

---

| isomer | energy |
|---|---|
| CC1=[N+](C)C=C([O-])C1C | 0 |
| C/C=C(/C)N(C)C=C=O | 19 ± 1 |
| C#COC(C)/C(C)=N/C | 39 ± 1 |

-----

Loss of hydrogen, calculated (gas phase, electronic energies; products apart; closed-shell steps only; ±2 kJ/mol)

(barrier, reaction energy; kJ/mol)
[BH3-][OH+]B(O)C(C)Cl | BOB(O)C(C)Cl.[H][H] | 135 | -28
C[C@]1(CN)[SiH2][C@@]1(O)CN | CC1(C(=O)CN)C[NH2+][SiH-]1.[H][H] | 174 | 26
CC[C@]1([C@H](C)N)[BH2-][OH+]1 | CC[C@]1([C@H](C)N)BO1.[H][H] | 186 | 56
C=C(F)C1N=NCO1 | C=C(F)c1nnco1.[H][H] | 225 | 29
CO/C(C)=C(\P)S | C=C(OC)C(P)=S.[H][H] | 234 | 138
C/C=C(/O)N([SiH3])CCl | OC1=CC[SiH2]N1CCl.[H][H] | 296 | 43
CNC#CCF | CN=C=C=CF.[H][H] | 361 | 143
FC1(NP)CCCC1 | FC1(N=P)CCCC1.[H][H] | 380 | 159
NC(=S)CO | NC(=S)C=O.[H][H] | 383 | 104
NC(=S)CCO | NC(=S)CC=O.[H][H] | 383 | 110
CC(C)(CO)C(F)F | CC(C)(C=O)C(F)F.[H][H] | 388 | 112
CNC(C)C(O)O | C/N=C(/C)C(O)O.[H][H] | 459 | 146

By Rich Gibson, December 5, 2010

In a key US school election, members of the DFT gave 38% of their votes to incumbent Keith Johnson, key negotiator of what may be the worst school contract in US history, and 30% to long-time Detroit Cass Tech radical teacher Steve Conn of the By Any Means Necessary group.

There were a total of 4237 votes cast; 240 votes were voided. Two other candidates, Greg Johnson and Mr Victor, who insiders say will shift their support to Conn, split the remainder of votes. The United For Teachers Rights Caucus, led by Keith Johnson, won all the executive board seats including three vice-presidential spots. In the DFT, candidates must win 50% plus one votes.  A runoff election is scheduled for January. DFT officials were not available for further comment on Sunday. More details are expected by Monday afternoon.

It is only speculation to take a stab at who might win the runoff. While insurgent candidates won with CORE in Chicago, as Substance readers well know, the winner of the District of Columbia election, while opposing the old guard, can hardly be called someone who is promising significant change inside the union or out. In Baltimore, the traditionally hide-bound American Federation of Teachers had to make the rank and file vote twice in order to ram through a concessionary pact. In the broad sense, there are cracks in the sclerotic AFT empire.

Even so, Steve Conn has never gotten more than 30% of a DFT vote, having run repeatedly over more than a decade. He was the rank and filer who, a decade ago, called on assembled DFT member to march to one side of an auditorium or another, backing a strike or not. The mass moved to strike--and did so, heroically.

Johnson and the UTR caucus go back twenty years and more to the days of Mary Ellen Riordan. More than any other local DFT official, Johnson is responsible for the grotesque concessions package DFT ratified earlier in the year, giving up in every conceivable area of bargaining---massive wage and benefit cuts, loss of seniority, merit pay, the union split by school workers in "priority" schools and "neighborhood" schools. Johnson joined district boss, Bob Bobb, a Broad Foundation puppet, with AFT's president, Randi Weingarten, in convincing the rank and file Detroit members that the sellout was the only alternative, resistance futile. Substance covered that debacle in detail, here:

Race will play a role in the runoff, as it always does in Detroit. Johnson is black in a 90% black city. Conn is white. Conn's record of fighting racism may or may not win him balancing votes.

The Conn caucus members say they will be joined by members of Greg Johnson's and Mr Victor's caucus in campaigning against incumbent Keith Johnson in the next two weeks.

Incumbent Johnson's caucus recently released a statement on the DFT web site complaining about the horrors that describe life in Detroit Public Schools, conditions that they themselves created. The statement is linked in an earlier Substance article, here:
Whether the majority of school workers, who ratified the recent contract, see Johnson as safer, as job protection, or the more radical Conn, as a better alternative is, at this moment, guesswork.

What is clear, however, is that in the context of an international war of the rich on the poor, everywhere, workers and the schools themselves, students, are the next in line for an even harsher concerted attack from elites: an assault not only on wages, but ideas, a key product of capitalist schooling in America. If teachers can be convinced there is no alternative to retreats (which have never historically saved jobs), then what of the students they teach?

So far, if the recent NEA and AFT conventions are any indication (and they are), school workers have been willing to accept the promise of endless war, and to make concessions, taking leadership from Quislings like Weingarten, Keith Johnson, and the National Education Associations $450,000 a year president Dennis Van Roekel, all urging educators off the picket lines and into voting booths---the latest ruse being Obama.

That may not play well the next time around. The Keith Johnson/Steve Conn runoff may give us clues of things to come.